Text, Images, Or Videos In Technical Communication?

Your company doesn’t just want to sell high-quality products. As a technical writer, you also want to provide product-related help documents that are informative and helpful for users.
There are a lot of tools for this task: text editors, graphics, and video programs. But how do you decide when text, images, or video is the right choice for your product instructions?
In this blog article, I ask 15 questions to help you choose the optimal media.
1. Is The Use Of Images Or Videos Prohibited By Law?
Most legal regulations do not make any statements about the use of videos and images. However, there are possible conflicts with applicable laws, so using these media can be problematic.
In some countries, printed instructions must be supplied with certain products. In such cases, videos cannot be used as the primary medium, and images are not necessarily the best solution either.
In American product safety laws, there is an obligation to point out possible risks associated with the use of the product. A violation of this warning obligation (due to insufficient, unclear, or incomplete warnings) could lead to strict liability and compensation obligations on the part of the manufacturer if a defective product caused the damage.
There are also safety guidelines in the European Union that require clear instructions for use. For example, the Low Voltage Directive 2014/35/EU Provides such instructions and safety information and labeling should be clear, prominent, and understandable.
You will be held liable if buyers are not sufficiently warned as a manufacturer.
Images alone are often insufficient for clear instructions and warnings; sometimes, instructions with text need to be printed out.
Photos deteriorate quickly, especially when you print them in black and white. It would help if you used text when required to do so by law. Use images and videos for support only.
2. Do Users Have Internet Access?
To play videos, a fast internet connection is usually required. Consumers do not always have Internet access when looking for specific product information.
Explainer videos on YouTube are only searched for and viewed when consumers have internet access. In this case, the need for information is less urgent than if – just as an example – a train gets stuck in the tunnel. Then, of course, offline information would be desirable! It is best to provide text (supported by illustrations) if the content is available offline.
3. Is The Content Updated Regularly?
Video documentation is not so well suited for products that are constantly being revised, updated, or further developed. Adjusting videos repeatedly can be cumbersome and expensive, and text and images are easier to update. Use text in combination with illustrations if you expect the user interface or product design to change often.
4. Can Images Illustrate, Replace, Or Add Meaning To The Text?
In user assistance, photos, illustrations, tables, screenshots, diagrams, and schematics are used to give the target audience a general overview of the devices, parts, and components.
The installation of a product can be explained very easily with illustrations. The illustrations adorn the text or even make it superfluous.
Technical specifications or data are easier to read in tabular form. A table can also replace the text in some cases.
A software manual is easier to understand with screenshots.
The more pictures you include, the fewer words you need. But images cannot always fully replace text. Warnings, for example, are often challenging to visualize visually, which can lead to dangerous situations.
Use images only if they can illustrate, replace, or make the text easier to understand.
5. Can Images Or Video Reduce Localization Costs?
The main reason for using visual media should be easier for users to understand. Sometimes this decision is also made for reasons of cost. IKEA often supplies installation manuals with almost no text, and this saves money on translation costs because IKEA delivers to 28 different countries (with 17 other languages).
It might take a couple of hours to produce some images for a global audience, but translating a long text into 17 different languages would be much more expensive. If you sell your products globally, consider illustrations or videos without text, which could significantly reduce localization costs.
6. What Is The Localization Process For User Assistance?
Again, this can be a costly decision, but we have to be realistic. Even if technical communication is changing rapidly, not much money is invested in this area.
Limit the localization process to images and videos before starting your support.
Do you need the text in your illustrations? Do you ship to 28 countries?
It is well known that translating images can be expensive.
There are professional tools that can export text in images for translation, for example, Snagit. However, you should avoid translating all Illustrator files into 28 different languages.
A rule of thumb is that text alone is more accessible to translate than images with embedded text.
Don’t use visual documentation if you don’t have a budget for localization or if the additional expense isn’t worth it.
When looking for valuable tools for the localization process, they also export data such as the text in images, variables, metadata, table of contents, and the text in image layers for translation.
7. Do You Have Sufficient Resources To Create Images And Videos?
Creating videos and images requires more skills than writing technical instructions.
Many technical writers can create excellent text tutorials, but they are not necessarily experienced image designers or video experts.
A poorly made image or video will most likely miss its purpose.
Photos can be a cheap alternative to illustrations. However, photos are often not that informative because they contain too much information. Inserted arrows don’t make a photo much clearer either.
Anyone who wants to create high-quality visual documentation should learn the skills necessary to create visual media that is clear and helpful. Great helpful visual communication tools don’t require any professional experience.
This allows technical writers to incorporate visual elements without much learning curve.
8. Do I Have To Demonstrate Something?
Information about processes for learning a specific task should show the individual steps of the task flow.
Research results show that a demonstration of process flows in the process documentation improves learning outcomes.
Videos can supplement process information with demonstrations of critical functions and workflows.
To determine if a demonstration is needed, you should start with a process description (including photos if necessary). If you come across procedures that are too difficult to explain with text alone, then a video can be helpful.
9. Do I Have To Show Movement?
In the field of user assistance, movement often plays a significant role.
For example, it is helpful to show mouse movement when working with the Photoshop Polygonal Lasso, turning a hard-to-reach valve tool, threading a sewing machine, or picking a lock.
Movement is difficult to explain with text or photos alone.
Use video when you want to show movement.
10. Do I Have To Show A Specific Condition?
It is also challenging to explain a condition with pictures, photos, or text alone.
Calculated reactions, lowest barriers found (electronic energies, gas phase; reactants and products apart; closed-shell steps only; machine-learned potential)

reaction, reaction energy, barrier (eV)
COCP(C)C.P>>CO.CP(C)CP  -0.51 ± 0.02  3.13 ± 0.09
COCP(C)C.P>>COCP(C)C[PH4]  1.86 ± 0.02  3.44 ± 0.02
COCP(C)C.P>>C.CP(C)COP  -0.78 ± 0.02  3.64 ± 0.09
COCP(C)C.P>>COP.CP(C)C  -0.78 ± 0.02  3.78 ± 0.02
COCSC.CS>>CCS.CSCO  -0.47 ± 0.02  4.21 ± 0.09
CC(=O)OCOCc1cccs1>>C=C1CC=CS1.CC(=O)OC=O  0.95 ± 0.04  2.35 ± 0.04
CC(=O)OCOCc1cccs1>>C=C(O)OCOCc1cccs1  1.28 ± 0.04  3.26 ± 0.04
CC(=O)OCOCc1cccs1>>C=C=CC(=S)COCOC(C)=O  2.09 ± 0.04  4.67 ± 0.04
NCCOCC=O>>C=CO.NCC=O  0.42 ± 0.02  2.59 ± 0.02
NCCOCC=O>>N[C]COCCO  1.57 ± 0.02  2.66 ± 0.02
NCCOCC=O>>NCCO/C=C/O  0.35 ± 0.02  3.05 ± 0.02
NCCOCC=O>>[NH3+]C[CH-]OCC=O  2.62 ± 0.02  3.11 ± 0.02
NCCOCC=O>>COCCNC=O  -0.73 ± 0.02  3.17 ± 0.02
NCCOCC=O>>C=CN.O=CCO  0.36 ± 0.02  3.20 ± 0.02
NCCOCC=O>>C=C=O.NCCO  0.40 ± 0.02  3.70 ± 0.02
CSC(C)OCS>>C=S.CSC(C)O  0.84 ± 0.02  1.85 ± 0.02
CSC(C)OCS>>C=CSC.OCS  0.80 ± 0.02  2.77 ± 0.02
CSC(C)OCS>>C=COCS.CS  1.12 ± 0.02  2.87 ± 0.02
CSC(C)OCS>>C=S.CCOCS  1.28 ± 0.02  2.95 ± 0.02
CSC(C)OCS>>CSCOC(C)S  0.05 ± 0.02  3.66 ± 0.09
CSC(C)OCS>>CC1OCCS1.S  0.10 ± 0.02  3.89 ± 0.02
N[C@]12CC[C@](O)(CNO1)O2>>N=C1CCC(O)(CNO)O1  0.02 ± 0.03  2.18 ± 0.03
N[C@]12CC[C@](O)(CNO1)O2>>NC1(O)CCC(=O)CNO1  0.01 ± 0.03  2.39 ± 0.03
N[C@]12CC[C@](O)(CNO1)O2>>NC1=CCC(O)(CNO)O1  0.49 ± 0.03  2.41 ± 0.03
N[C@]12CC[C@](O)(CNO1)O2>>N=C1CCC(O)(O)CNO1  0.24 ± 0.03  2.43 ± 0.03
N[C@]12CC[C@](O)(CNO1)O2>>NC1(O)CCC(O)=CNO1  0.50 ± 0.03  3.04 ± 0.03
N[C@]12CC[C@](O)(CNO1)O2>>N=CC(O)(O)CCC(N)=O  -1.83 ± 0.03  3.11 ± 0.03
N[C@]12CC[C@](O)(CNO1)O2>>CCC1(N)ONCC(=O)O1  -0.22 ± 0.03  3.50 ± 0.03


Easiest reactions found, calculated (gas phase, no zero-point energy; reactants and products apart; ±2 kJ/mol)

reactant: Br.COCB(O)O
product: COC[B-](O)([OH2+])Br
barrier: 79 kJ/mol
reaction energy: +40 kJ/mol

reactant: Br.COCB(O)O
product: COC.OB(O)Br
barrier: 159 kJ/mol
reaction energy: -61 kJ/mol

reactant: Br.COCB(O)O
product: CBr.OCB(O)O
barrier: 212 kJ/mol
reaction energy: -23 kJ/mol

reactant: Br.COCB(O)O
product: COC(Br)B(O)O.[H][H]
barrier: 246 kJ/mol
reaction energy: +53 kJ/mol

* * *

reactant: Br.COCS(C)(=O)=O
product: COCBr.C[SH](=O)=O
barrier: 216 kJ/mol
reaction energy: +41 kJ/mol

reactant: Br.COCS(C)(=O)=O
product: CO.CS(=O)(=O)CBr
barrier: 237 kJ/mol
reaction energy: -5 kJ/mol

reactant: Br.COCS(C)(=O)=O
product: CBr.COCS(=O)O
barrier: 271 kJ/mol
reaction energy: +45 kJ/mol

reactant: Br.COCS(C)(=O)=O
product: CS(=O)(=O)COCBr.[H][H]
barrier: 316 kJ/mol
reaction energy: +69 kJ/mol

* * *

reactant: Br.COCc1ccncc1
product: COCC1(Br)C=CN=CC1
barrier: 173 kJ/mol
reaction energy: +41 kJ/mol

reactant: Br.COCc1ccncc1
product: COCC1=CC=NC(Br)C1
barrier: 175 kJ/mol
reaction energy: +39 kJ/mol

reactant: Br.COCc1ccncc1
product: COC[C@H]1C=CN=C[C@@H]1Br
barrier: 215 kJ/mol
reaction energy: +51 kJ/mol


COCC(C)=O with 5 partners: lowest calculated barriers found (gas phase, electronic energies; reactants and products apart; machine-learned potential)

| partner | products | barrier (kcal/mol) | reaction energy (kcal/mol) |
|---|---|---|---|
| phosphaethene | CO/C=C(/C)OPC | 25.0 ± 0.6 | -24.8 ± 0.6 |
| hydrogen fluoride | COCC(C)(O)F | 32.1 ± 0.5 | -12.2 ± 0.5 |
| methylamine | CNC(C)(O)COC | 25.7 ± 0.6 | -12.6 ± 0.6 |
| trimethylamine | COCC(C)O.[CH]N(C)C | 51.2 ± 0.8 | 40.9 ± 0.7 |
(end of the data)
The visual cues from LED lights, identifying engine noise, indicating when the cement has reached the right consistency, or testing if a pudding is ‘jiggly’ enough are all excellent examples of a ‘condition.’
Videos help explain what something should look like and what state should be achieved.
11. Do I Have To Show A Power Effect?
How forces work and are applied with photos or text.
If you’re trying to show how much force to use when tightening bolts with a wrench, how to “finger tight” an assembly, or how hard to pull on an iMac panel to get it loose, these are all good examples.
Video is ideal when you need to show power actions.
12. How Many People Do I Want To Reach?
The only thing people like better than pictures are moving pictures.
Learning videos are very popular.
If you searched “how to” on YouTube, you would get 439 million hits! A YouTube tutorial on folding a t-shirt has been viewed nearly 9 million times!
Someone is 75% more likely to watch a video than read a text. Video tutorials are watched; the text is omitted.
If you want to reach as many people as possible, you should choose videos.
13. Does My User Need Precise Information?
Videos can be frustrating when just looking for a particular piece of information.
Nobody wants to watch a 20-minute video if they are only looking for a very specific screw in the component. It is easier to search for the term in the PDF manual with CTRL+F or scroll through the chapters in the printout.
Searching a video for a specific term is more complex than searching text or images.
You can make videos easier to read by adding captions or subtitles and making the text searchable.
Do not use videos when very specific information is required. Text works better in these cases.
14. What Is My Budget?
Money! Professionally made videos and images can be expensive. When images and videos are created by amateurs, the quality can be inferior.
An amateur video can also be acceptable depending on the target group (e.g., internal or external users) and your commitment.
Most software products can be explained well with inexpensive screen casting videos.
15. How Important Is It That Users Remember The Information?
Some users need quick, one-time information; others need to learn something that they need to use repeatedly over the long term.
Carefully crafted videos are more efficient and effective media for education and training, and the content learned is remembered later.
Videos are the right learning tool when users memorize information and reproduce it later.